1) FCCC13826_1838 ACAGGCCATAAGTGGATTGC 374 This study RCCC13826_1838 CCGTCATAGTGGGCTCTCAT — This study C. concisus zot gene (YP_001467422) FCCC13826_2075 TGCAAACCCTTTGTGATGAA 355 This study RCCC13826_2075 CATGAGCCAGCTCAATCAAC — This study Human interleukin 8 gene (NM_000584)
Loss of hydrogen bromide: 12 computed examples (electronic energies, gas phase; products apart, ions in contact; closed-shell steps only)

reaction energy, barrier in kcal/mol
- NC1(Br)CCNC1 → Br.NC1=CNCC1: +22.0 ± 0.5, 24.1 ± 0.5
- CSCO[C@@H]1N[C@@H]1Br → Br.CSCOC1C=N1: +23.5 ± 0.6, 54.0 ± 0.6
- C#CC(Br)(CC)CF → Br.C#C/C(=C/F)CC: +16.1 ± 0.6, 51.6 ± 2.1
- BrC1CN=CS1 → Br.c1cscn1: +0.8 ± 0.5, 39.2 ± 0.4
- CCC1(Br)CC1 → Br.CC=C1CC1: +30.3 ± 0.5, 61.5 ± 0.4
- CC(C)(O)C(C)([OH2+])Br → Br.CC(=[OH+])C(C)(C)O: -7.6 ± 0.6, 27.0 ± 0.6
- N[C@@H]1CC[C@](O)(Br)N1 → Br.NC1CCC(=O)N1: -2.4 ± 0.6, 38.8 ± 0.6
- CC(=[NH2+])Br → Br.C=C=[NH2+]: +38.1 ± 0.3, 79.0 ± 0.3
- C=C(Br)C(N)OC → Br.C#CC(N)OC: +34.9 ± 0.5, 72.9 ± 0.5
- C#CC(Br)(CC)CF → Br.C#C/C(=C\C)CF: +15.3 ± 0.6, 51.4 ± 0.6
- CC(=[NH2+])Br → Br.CC#[NH+]: +23.6 ± 0.3, 61.2 ± 0.3
- C#CC(Br)(CC)CF → Br.C#C/C(=C\F)CC: +16.7 ± 0.6, 53.6 ± 2.1

* * *

Retro-[2+2] cycloaddition, calculated (gas phase, no zero-point energy; products apart; closed-shell steps only; machine-learned potential)

(reaction energy, barrier; eV)
BrOC#CC1CN=N1>>C=CC#COBr.N#N  -2.63 ± 0.02  1.50 ± 0.09
C=C=C1COP1C>>C=C=C=PC.C=O  1.48 ± 0.02  2.76 ± 0.03
C[C@H](S)[C@@H]1COC1(C)C>>C=O.CC(C)=CC(C)S  0.65 ± 0.03  2.61 ± 0.03
C=C[C@H]1N[C@@H](C[SiH3])O1>>C=CC=N.O=CC[SiH3]  -0.14 ± 0.02  1.54 ± 0.03
C=NC1=CC(COC)O1>>C#CN=C.COCC=O  1.18 ± 0.03  2.65 ± 0.03
C1CC(C2CS2)=N1>>C=C.N#CC1CS1  0.17 ± 0.02  2.36 ± 0.09
CC(O)C1(C)OCO1>>C=O.CC(=O)C(C)O  -0.06 ± 0.01  1.64 ± 0.01
C=C1C(=O)N=C1N>>C=C=C=O.N#CN  1.81 ± 0.02  2.58 ± 0.02
C=C=C1COP1C>>C=C=C=C.CP=O  0.96 ± 0.02  2.28 ± 0.02
NC1CC(=S)O1>>C=C=S.NC=O  0.53 ± 0.02  1.74 ± 0.02

* * *

Easiest reactions found, calculated (gas phase, no zero-point energy; relative to separate molecules; products apart, ions in contact; closed-shell steps only)

product, barrier, reaction energy (kcal/mol)

CC(=O)C(F)C=O
C/C(O)=C\F.[C-]#[O+]	43 ± 1	10 ± 1
CC(=O)O/C=C/F	51 ± 1	0 ± 1
C=C=O.O/C=C\F	60 ± 1	33 ± 1
C/C(O)=C(\F)C=O	60 ± 1	-2 ± 1
C=C1O[C@H](O)[C@@H]1F	61 ± 1	20 ± 1
CC(=O)/C(F)=C\O	65 ± 1	-3 ± 1
C=C(O)C(F)C=O	71 ± 1	10 ± 1
C[C@H]1OC(=O)[C@@H]1F	81 ± 1	-3 ± 1
CPC(SC=O)C(C)=N
C/P=C/C(C)=N.OC=S	42 ± 1	23 ± 1
C/C(N)=C/SC=O.C=P	42 ± 1	29 ± 1
CPC1=C(C)NC(O)S1	44 ± 1	-6 ± 1
C=C1N[C@H](O)S[C@@H]1PC	50 ± 1	2 ± 1
CP/C(SC=O)=C(/C)N	56 ± 1	-4 ± 1
C=O.CC(=N)C1SP1C	69 ± 1	13 ± 1
CC(=N)C1SCOP1C	75 ± 1	-15 ± 1
CPC(S)C(=N)CC=O	83 ± 1	8 ± 1
C/C=C1/CCC(C)P1C
C=CCC/C(CC)=P/C	68 ± 1	25 ± 1
CC[C@]12CC[C@@]1(C)P2C	88 ± 2	25 ± 1
NOC(N)/C(C=O)=C\O
NC=C(C=O)C=O.NO	23 ± 1	0 ± 1
CN=C=C(C)O.N#COCO
C/N=C1/C(OCO)=NC1(C)O	25 ± 1	-35 ± 1
C/C(O)=C(\N=C=O)N(C)CO	32 ± 1	-61 ± 1
N#CCCC=[NH2+]
N=CCCC#[NH+]	33 ± 1	16 ± 1
N=C1CCC1=[NH2+]	63 ± 1	15 ± 1
C=CC#N.C=[NH2+]	66 ± 1	9 ± 1
C=C1CC2=C1C(C)(N)CN2
C=C=C1C(=C)NCC1(C)N	38 ± 1	-11 ± 1
CC1=C2C(=NCC2(C)N)C1	69 ± 1	-3 ± 1
C=C1C[C@H]2N3C[C@](C)(N)[C@]123	72 ± 2	21 ± 1
C#CCC1=CC(C)(N)CN1	81 ± 2	-6 ± 1
CC1=CC2=C1C(C)(N)CN2	82 ± 1	29 ± 1
C=C1C(=O)N=C1N
C=C=C(N)N=C=O	32 ± 1	12 ± 1
C=C1C(=N)NC1=O	58 ± 1	-3 ± 1
C=C=C=O.N#CN	59 ± 1	42 ± 1
C=CC(=O)N=C=N	88 ± 1	-2 ± 1
Back to the page.
hIL-8f TTTTGCCAAGGAGTGCTAAAGA 194 PB b hIL-8r AACCCTCTGCACCCAGTTTTC — PB b Human C1orf33 gene (NM_016183) hC1orf33f TCCAAGCGCGACAAGAAAGT 102 PB b Selleckchem C59 wnt hC1orf33r GTAGGTGTCCACACATTTCCG — PB b C. jejuni CDT B gene (U51121) P5 GAATCCGTTGGCACTTGGAATTTGCAAGGC 495 [40] P6 GGATTCGTTAAAATCCCCTGCTATCATCCA — [40] a GenBank or NCBI protein accession number indicated in brackets. b Primers sequences were obtained from the PrimerBank database http://pga.mgh.harvard.edu/primerbank/index.html Amplified fragment length polymorphism analysis Campylobacter concisus
'''
Calculated reaction path (electronic energies, gas phase; ±2 kJ/mol)

C1=CC2(C1)CCC2 → C=CC=C1CCC1 (ring opening)

17
reactant, positions in Å
C -1.747 -0.970 1.034
C -0.428 -1.194 0.954
C -0.168 0.010 0.076
C -1.700 0.271 0.165
C 0.604 -0.186 -1.247
C 1.853 0.391 -0.545
C 0.912 1.027 0.502
H -2.558 -1.483 1.530
H 0.228 -1.953 1.360
H -2.224 0.203 -0.788
H -1.966 1.206 0.659
H 0.655 -1.194 -1.654
H 0.232 0.494 -2.013
H 2.460 -0.399 -0.104
H 2.497 1.053 -1.118
H 0.625 2.039 0.211
H 1.219 1.025 1.546

17
transition state, 151 kJ/mol above the reactant
C -1.708 -0.713 1.223
C -0.607 -1.267 0.618
C -0.046 -0.196 -0.137
C -2.012 0.431 0.431
C 0.901 -0.329 -1.323
C 1.960 0.425 -0.478
C 0.814 0.948 0.421
H -2.204 -1.009 2.139
H -0.261 -2.293 0.613
H -2.252 0.275 -0.608
H -2.397 1.356 0.856
H 1.121 -1.341 -1.662
H 0.574 0.270 -2.173
H 2.603 -0.271 0.057
H 2.572 1.166 -0.990
H 0.480 1.927 0.085
H 0.954 0.960 1.500

17
product, -39 kJ/mol relative to the reactant
C -1.830 -0.539 1.191
C -0.902 -1.057 0.186
C 0.112 -0.376 -0.354
C -2.127 0.750 1.398
C 1.242 -0.774 -1.278
C 2.063 0.393 -0.665
C 0.747 0.970 -0.079
H -2.315 -1.282 1.813
H -1.030 -2.092 -0.111
H -1.713 1.537 0.782
H -2.811 1.039 2.180
H 1.634 -1.784 -1.184
H 0.997 -0.583 -2.325
H 2.728 0.043 0.122
H 2.618 1.023 -1.354
H 0.333 1.761 -0.706
H 0.746 1.309 0.957

Changing bonds at start, saddle and product (Å; atoms numbered as listed): C3–C4 1.56, 2.14, 3.06


C=C(C=N)COC(=C)N → C=C(C=N)CCC(N)=O ([3,3] sigmatropic shift)

19
reactant, positions in Å
C 0.175 1.573 1.024
C 0.991 0.742 0.363
C 1.891 1.274 -0.665
N 2.737 0.528 -1.262
C 0.972 -0.737 0.602
O 0.103 -1.392 -0.342
C -1.225 -1.116 -0.209
C -1.924 -0.630 -1.235
N -1.730 -1.378 1.071
H 0.169 2.634 0.806
H -0.503 1.206 1.780
H 1.791 2.344 -0.870
H 3.276 1.070 -1.933
H 1.950 -1.168 0.415
H 0.652 -0.950 1.620
H -1.413 -0.351 -2.142
H -2.996 -0.530 -1.174
H -2.732 -1.286 1.110
H -1.445 -2.287 1.409

19
transition state, 83 kJ/mol above the reactant
C -0.227 1.223 0.510
C 0.999 0.622 0.255
C 1.848 1.147 -0.808
N 2.896 0.538 -1.219
C 1.161 -0.723 0.685
O 0.025 -1.606 -0.251
C -1.157 -1.117 -0.036
C -1.554 0.054 -0.665
N -1.808 -1.577 1.098
H -0.436 2.201 0.094
H -0.755 0.986 1.426
H 1.533 2.113 -1.218
H 3.348 1.071 -1.955
H 2.074 -1.219 0.392
H 0.794 -0.972 1.674
H -1.096 0.284 -1.612
H -2.550 0.444 -0.490
H -2.797 -1.400 1.144
H -1.558 -2.520 1.345

19
product, -131 kJ/mol relative to the reactant
C -0.442 0.961 0.405
C 0.995 0.522 0.341
C 1.754 0.927 -0.861
N 3.016 0.767 -0.955
C 1.565 -0.219 1.295
O -0.802 -2.044 -1.205
C -1.301 -1.282 -0.402
C -1.332 0.217 -0.604
N -1.835 -1.720 0.776
H -0.513 2.031 0.198
H -0.816 0.805 1.417
H 1.164 1.383 -1.662
H 3.347 1.103 -1.856
H 2.595 -0.531 1.197
H 1.011 -0.516 2.174
H -0.996 0.396 -1.622
H -2.359 0.578 -0.519
H -2.401 -1.118 1.342
H -1.911 -2.711 0.910

Bond lengths, start to saddle to product (Å; atoms in order): C5–O6 1.44, 1.72, 3.90; C1–C8 3.79, 2.12, 1.54


N=C1COC(N)(N)O1 → N=C(O)COC(=N)N

15
reactant, positions in Å
N -1.568 -0.479 2.153
C -0.969 -0.157 1.095
C -1.611 0.268 -0.199
O -0.532 0.838 -0.926
C 0.609 0.163 -0.498
N 0.718 -1.121 -1.128
N 1.714 1.015 -0.721
O 0.380 -0.108 0.906
H -0.907 -0.744 2.879
H -2.026 -0.597 -0.717
H -2.376 1.021 -0.048
H 1.065 -1.014 -2.071
H 1.336 -1.724 -0.604
H 1.588 1.894 -0.239
H 2.573 0.579 -0.419

15
transition state, 93 kJ/mol above the reactant
N -1.573 -0.617 2.376
C -0.751 -0.353 1.417
C -1.457 0.075 0.122
O -0.535 0.902 -0.638
'''
(end of the data)
isolates were genotyped using the AFLP protocol described by Kokotovic and On [38]. Briefly, genomic DNA (125 ng) was digested with Cps6I (10 U) in Y+/Tango Buffer (MBI) for 1 h at 37°C. BglII (10 U) was then added, and digestion was continued for one additional hour. Restriction site-specific adaptors (Table 5) were then ligated to the digested fragments for 2 h at room temperature. PCR amplification of the ligation mixture (diluted 10-fold) was carried out using primers BGL2F-0 and CSP6I-A (Table 5) for 35 cycles with an annealing temperature of 54°C. The final products were separated with an ABI 3130 automated DNA sequencer (Applied Biosystems). To analyze AFLP profiles, fragments ranging from 75 to 500 bp and the 500LIZ Genescan molecular mass standard were imported and compared Protein Tyrosine Kinase inhibitor using the BioNumerics 4.01 software (Applied Maths, Kortrijk, Belgium). Relationship of AFLP profiles
The page is interrupted here by numbers from a calculation:
'''
[1,5] shift of a group, calculated (gas phase, no zero-point energy; closed-shell steps only)

barrier, reaction energy in kcal/mol
- COC1(C)CC=C=NC=N1 → CO/C(C)=N/C=N\C1=CC1: 33.0 ± 0.7, 8.1 ± 0.7
- CC1O/C1=N\C#CCO → C/C=C1\N=C=C(CO)O1: 44.4 ± 0.7, 7.5 ± 2.2
- CC1(C)C(N)=CN=C1O → CC1=C(N)C=NC1(C)O: 46.3 ± 0.6, 4.5 ± 0.6
- C=C(F)C1=C(N)C(O)(S)CP1 → NC1=C(O)CP/C1=C(\F)CS: 54.0 ± 2.2, 5.5 ± 0.8
- CC1(C)CC=CC=C1O → CC1=C(O)C=CC(C)C1: 63.3 ± 0.4, 1.4 ± 0.4
- Cc1cc(F)n(C)n1 → Cc1cc(F)nn1C: 66.2 ± 0.6, -3.0 ± 0.6
- C=NC(=C=CC)OC → C#C/C(=N\CC)OC: 67.1 ± 0.6, -8.4 ± 0.6
- FC1=NC(F)CN=C1 → FC1=CN(F)CC=N1: 70.0 ± 0.6, 51.9 ± 0.6
- C=CN=C=C(C)O → CC#C/N=C\CO: 72.9 ± 0.5, 5.4 ± 0.5
- C=C1C[C@H](O)[C@](C)(O)N=N1 → CC1=NN=C(CO)CC1O: 75.3 ± 2.1, -4.0 ± 0.7
- CSC(=C=C=O)C#N → COC#CC(=S)C#N: 83.5 ± 0.8, 26.6 ± 0.6
- C=CC1=C(C)C1COC → COCC/C=C1C=C\1C: 88.1 ± 0.4, 8.4 ± 0.4
'''
(“”curves”") were inferred by use of the Pearson-product-moment correlation coefficient (applying 2% optimization) and clustered by the unweighted pair group with mathematical average (UPGMA) method. To ensure reproducibility, AFLP analysis was conducted twice for isolate, and one representative of each AFLP profile was used for cluster analysis. PCR for 23S rRNA, acetylcholine cpn60, CDT B, S-layer RTX, and zot genes Primers for PCR are listed in Table 5. PCR amplification of the 23S rRNA gene was conducted according to the method of Bastyns et al. [11], except that the two reverse primers (CON1 and CON2) were used independently rather than as a mixture. Isolates amplifying with either MUC1/CON1 or MUC1/CON2 primers were assigned to genomospecies A or B, respectively. Campylobacter concisus-specific nested-PCR amplification of the Smad2 signaling chaperonin gene (cpn60) was conducted using the primers Ccon-cpn_66f and Ccon_cpn_423r for 25 cycles with an annealing temperature of 53°C [35]. The resultant PCR product was used as a template for a second round of PCR with the nested primers Ccon_cpn_72f and Ccon_cpn_342r for 30 cycles with an annealing temperature of 53°C.